Right after I started as Mall Manager, I was approached, very cautiously, by someone I’d met at Demented Souls. I was about to log off one night, and Angelo asked if I might be interested in hosting at his new club. He put it slightly more politely, but basically I’ve got a big gob, and he wanted me to use it! I can do that.
My first night was a Wednesday, and I soon found out that the people there are very friendly and out to have fun. It wasn’t long (a whole week in fact) before we were organising our first trivia event. I wanted to make it a little different so I decided on alphabet trivia – each week all the answers will start with the same letter of the alphabet.

Me, (right) and Angelo (left) strutting our stuff with 2 party goers
I arrived on the Tuesday ready to spam away, only to find that group chat was well and truly and utterly borked! I don’t have rights to send notices on any group either. I wasn’t bothered for me, but I did want Angelo to have a few people down, so I was a little peeved shall we say. Thankfully Lotus is able to send notices, and she put one out over Sharons for me, and we did get a few people turning up. Lette arrived part way through, and I plucked up the courage to ask her to send one on Bucc bowl for me as well, and Josh picked this up and sent one on Trivia Fiends too. This is the kind of thing that makes you feel good about SL – the people. Thank you both for that. We ended up with a great crowd, all shouting out words beginning with A, and, I hope, having a great time. Angelo had lined up artists beginning with A, but in typical SL style, the stream kept breaking up, so he had to hand over to another DJ, who kept things going so smoothly no one really noticed the change.
For some reason the next letter was going to be S. The following Tuesday - oh what fun we had! We started off OK – the crowd arrived ready for fun, and answers were flowing. We got to half time, and Angelo did his new interval trivia – guess the artist. Then everything went grey, and off I went. I tried to log back in, and I got my favourite message – you are still being logged out so tough luck! I logged my alt in to try to get a message to anyone who was there, and quickly sent an e mail to Angelo. This was when I found out we all seem to have gone together. After a few minutes I got back but couldn’t tp. I got back to the club using the map, and then just stood there like a lemon. I couldn’t move, and everything I typed in to chat just disappeared. Now I know I talk utter nonsense, but as the one asking the questions, it’s a good idea to be heard. It felt like somebody had poured a barrel of treacle in to the Linden servers, and I was trying to wade my way (very unsuccessfully) through it. I didn’t want to log off again, but I had no choice. I managed to log back on and used the map to tp. After a slow start things rezzed, I could move, I could talk – we were off! Angelo was back – although I gather the music never stopped, and very slowly those who’d crashed with us all returned. A little shell shocked, but we all survived. Nice try Linden labs – but we’re born survivors!
Half an hour late – but we finally got the 2nd half underway – and a great big thank you to all of those who stopped and to those who came back! (Ok I understand one or 2 couldn’t tp away anyway, but thanks all the same;)

The survivors returned one by one and carried on regardless.
I’d like to think we broke the sim, but in all honesty this was good old Second Life doing what it does best – screwing us around. I’d heard people all day complaining that they quite simply couldn’t move, and things just weren’t right, and I think it was finally time for our sim to have it’s share. Be warned – this was exactly how it started the day SL broke – so we could well be headed for another day offline.
Starting next week, we will be doing Tuesdays and Thursdays. Tuesday will be alphabet trivia, and Thursdays will be general knowledge, but paying first and second. Angelo will be doing his breaktime tunes, and let’s hope SL will do it’s best to leave us alone to have fun! This is a great club, with a great atmosphere, and I’m taking no credit whatsoever for anyone enjoying themselves. Angelo is a great DJ, and he and his hosts know how to make people feel welcome, and give them a good time. Me, I just shout out questions. I’m glad Angelo asked me to host – so far this has been a lot of fun for me.
Now, here’s a test to see who reads this blog. Over the last 2 weeks you’ve all shouted out lots of words beginning with A and now S. So far, not one of them has been one of the answers to any of the questions. So – starting this Tuesday (it’s R) – if any of the preguesses are any of the answers on my card (and as long as the question hasn’t already been asked) I will pay 10L. I also suspect that if anyone does preguess, then they will then keep guessing that word until they get it right.
Club Melodi is a great club, open Monday to Friday 11am – 5pm SLT. You’re always guaranteed a friendly welcome and good music with a nice group of people.
ReplyDeleteIt's great to have you onboard - even if you can now add "Simkiller" to your list of honorary titles:-) Admittedly, as the DJ, I'm terrified of the day you blithely tell me "it's "X" next week" - I think that's the week I learn how to delegate.
Love ya, Motormouth

== Task ==
Starting at the line with "-1.364", write out the rest of the lines below.

== Data ==
<<<
Calculated reaction path (gas phase, no zero-point energy; ±0.3 kcal/mol)

C1=C(C2CCC2)CC1 → C=CC(=C)C1CCC1 (ring opening)

Start (Å)
C -1.699 -0.687 -0.574
C -0.546 -0.001 -0.652
C -1.168 1.159 -1.408
C -2.506 0.358 -1.316
C 0.833 -0.214 -0.171
C 1.387 0.742 0.922
C 2.115 -0.472 1.539
C 1.131 -1.392 0.783
H -1.964 -1.640 -0.138
H -1.171 2.112 -0.877
H -0.794 1.315 -2.419
H -3.289 0.847 -0.739
H -2.914 0.049 -2.278
H 1.529 -0.230 -1.014
H 0.579 1.087 1.566
H 1.981 1.593 0.599
H 2.150 -0.543 2.623
H 3.125 -0.567 1.143
H 1.515 -2.313 0.351
H 0.256 -1.617 1.393

Saddle point (Å), 36.4 kcal/mol above the start
C -1.782 -0.525 -0.389
C -0.628 0.210 -0.523
C -1.053 1.408 -1.179
C -2.674 0.010 -1.364
C 0.774 -0.144 -0.180
C 1.561 0.718 0.842
C 2.213 -0.583 1.357
C 1.040 -1.365 0.726
H -2.020 -1.295 0.334
H -1.781 2.030 -0.681
H -0.423 1.930 -1.899
H -3.747 0.092 -1.200
H -2.381 -0.028 -2.401
H 1.365 -0.230 -1.098
H 0.882 1.142 1.581
H 2.208 1.503 0.455
H 2.374 -0.683 2.427
H 3.146 -0.789 0.835
H 1.248 -2.321 0.251
H 0.227 -1.491 1.442

Product (Å), -7.0 kcal/mol from the start
C -1.718 -0.621 -0.835
C -0.693 0.381 -0.491
C -0.967 1.690 -0.457
C -2.668 -0.454 -1.758
C 0.658 -0.176 -0.166
C 1.759 0.710 0.453
C 2.195 -0.508 1.296
C 0.793 -1.111 1.067
H -1.660 -1.566 -0.304
H -1.965 2.055 -0.650
H -0.202 2.418 -0.227
H -3.397 -1.226 -1.955
H -2.727 0.454 -2.342
H 1.055 -0.698 -1.040
H 1.320 1.479 1.088
H 2.485 1.165 -0.216
H 2.507 -0.327 2.322
H 2.962 -1.089 0.787
H 0.713 -2.185 0.911
H 0.100 -0.805 1.851

Changing bonds at start, saddle and product (Å; atoms numbered as listed): C3-C4 1.56, 2.15, 3.03
>>>

== Answer ==
C -2.674 0.010 -1.364
C 0.774 -0.144 -0.180
C 1.561 0.718 0.842
C 2.213 -0.583 1.357
C 1.040 -1.365 0.726
H -2.020 -1.295 0.334
H -1.781 2.030 -0.681
H -0.423 1.930 -1.899
H -3.747 0.092 -1.200
H -2.381 -0.028 -2.401
H 1.365 -0.230 -1.098
H 0.882 1.142 1.581
H 2.208 1.503 0.455
H 2.374 -0.683 2.427
H 3.146 -0.789 0.835
H 1.248 -2.321 0.251
H 0.227 -1.491 1.442

Product (Å), -7.0 kcal/mol from the start
C -1.718 -0.621 -0.835
C -0.693 0.381 -0.491
C -0.967 1.690 -0.457
C -2.668 -0.454 -1.758
C 0.658 -0.176 -0.166
C 1.759 0.710 0.453
C 2.195 -0.508 1.296
C 0.793 -1.111 1.067
H -1.660 -1.566 -0.304
H -1.965 2.055 -0.650
H -0.202 2.418 -0.227
H -3.397 -1.226 -1.955
H -2.727 0.454 -2.342
H 1.055 -0.698 -1.040
H 1.320 1.479 1.088
H 2.485 1.165 -0.216
H 2.507 -0.327 2.322
H 2.962 -1.089 0.787
H 0.713 -2.185 0.911
H 0.100 -0.805 1.851

Changing bonds at start, saddle and product (Å; atoms numbered as listed): C3-C4 1.56, 2.15, 3.03